Monday, September 25, 2006

A cosmopolitan sophisticate of culture and intelligence...

So, ALL 16 American Intelligence agencies have released reports showing that they are ALL in agreement, that the war in Iraq has NOT, I repeat, NOT lessened terrorism in the world, but in fact has increased it. We have NOT rid the world of more terrorists, we have, instead, because of Iraq increased the number of terrorist. We have NOT made the world safer, we have in fact made it LESS SAFE!

This being the case for EVERY American intelligence agency, there was not ONE that dissented out of the 16 of them, when EVERY one of them has agreed this to be the case, why SHOULDN'T we vote the Republicans out of office? Thier whole election plan this year is based around "Re-elect us! We've made the world safer!" They have no other issues they CAN run on.

But now, we find out the world is NOT safer. SO I ask again, what possible reason can there be to vote FOR a Republican for Congress this year?
Several retired Major Generals that have served in Iraq testifiedon Congress that the war in Iraq has been ineptly run since the beginning with underfunding and undermanning. They testified the troops were not safe, they were getting no support from Washington, and the results are evident in all the problems in Iraq now.

Once more, I ask, if THIS is why the Republicans want us to vote for them in six weeks, why in God's name WOULD anyone?
President Clinton's interview with Chris Wallace had me cheering. In answer to whether CLinton felt he did enough to get bin Laden (and in light of all the blame being hurled his way by the far Right Republican Radical conservatives and the crap "mock"umentary showed on TV not too long ago), he answered, "No." he didn't do enough, because he didn't get bin Laden, but at least he TRIED! When he left office, he left a comprehensive worldwide terrorism plan and an supremely qualified man in charge of it. For 8 months, the Bushies did NOTHING at all, never even TRIED to get bin Laden. And then demoted to man in charge.

Also, President Clinton pointed out that the same far Right Republicans who are now ciriticizing him for not doing enough now, were the exact same ones who criticized him in 1998 when he went after bin Laden by saying President Clinton was only trying to distract the country from the Lewinski witch-hunt.

I'm just so glad SOMEBODY is finally out there, pointing out the Republican/Faux News hypocracy and I'm FINALLY glad to sese someone angry about it, and fighting back! I wish MORE Democrats would use facts and reason and documentation to refute this crap that goes virtually unchallenged in the media these days.

Hopefully this will spur more Democrats in office or running for office, to get off thier asses and take on the Repubilicans!

POLT = listening to "Countdown" with Keith Olbermann

It's os easy to say Bush is an idiot. But I don't say it. You just let his own words and his own pictures do it. - Michael Moore


Anonymous said...

Bushie is close friends with Osama's family. The only planes allowed to fly on 9/11 were the ones Bushie ordered to fly Osama's relatives out of the US. He doesn't want to make his Oil friends mad. Speaking of which when will Gasoline prices go back up? The day after the November elections.

Ryan said...

very good post! i glad more people like u r postin about bush and the republicans we so need them out and try 2 say what we can of the way people look at americans.

[Task]
Give each line further on that contains "OH2".

[Data]
Easiest reactions found, calculated (gas phase, no zero-point energy; from a machine-learned potential, ±0.5 kcal/mol)

Reactant: CC/N=N/OSCl
Product: CC/N=N/S(=O)Cl
Barrier: 3.1 kcal/mol
Reaction energy: -20.9 kcal/mol


Lowest calculated barriers found (gas phase, no zero-point energy; relative to separate molecules; products apart, ions in contact; closed-shell steps only; from a machine-learned potential)

{
  "reactant": "C/C(CC(=O)O)=N/[OH2+]",
  "reactions_ev": [
    {
      "product": "C[N+]#CCC(=O)O.O",
      "barrier": 0.69,
      "reaction_energy": -1.86,
      "error": 0.02,
      "type": "loss of water"
    },
    {
      "product": "C/C(CC(=O)O)=[NH+]/O",
      "barrier": 1.57,
      "reaction_energy": -1.14,
      "error": 0.03,
      "type": "[1,2] hydrogen shift"
    }
  ]
}


{
  "reactant": "C1=CSON=C1.Nc1ccc[nH]1",
  "reactions_ev": [
    {
      "product": "N=C1NC=C[C@@H]1[C@H]1C=CSON1",
      "barrier": 0.98,
      "reaction_energy": -0.28,
      "error": 0.04,
      "type": "addition"
    },
    {
      "product": "N=C1NC=C[C@@H]1[C@H]1CC=NOS1",
      "barrier": 1.14,
      "reaction_energy": -0.6,
      "error": 0.04,
      "type": "addition"
    },
    {
      "product": "NC1=C[C@H]2[C@@H](N1)N1C=C[C@H]2SO1",
      "barrier": 1.77,
      "reaction_energy": -0.18,
      "error": 0.04,
      "type": "[4+2] cycloaddition"
    },
    {
      "product": "C1=CC(Nc2ccc[nH]2)NOS1",
      "barrier": 1.8,
      "reaction_energy": -0.43,
      "error": 0.04,
      "type": "addition"
    },
    {
      "product": "NC1(C2=CC=NOS2)C=CCN1",
      "barrier": 1.87,
      "reaction_energy": -0.12,
      "error": 0.04,
      "type": "addition"
    }
  ]
}


{
  "reactant": "C=CC(F)[Se]C",
  "reactions_ev": [
    {
      "product": "C[Se]C/C=C\\F",
      "barrier": 1.92,
      "reaction_energy": -0.06,
      "error": 0.02,
      "type": "[1,3] shift of a group"
    },
    {
      "product": "C[Se]/C=C\\CF",
      "barrier": 2.76,
      "reaction_energy": 0.05,
      "error": 0.02,
      "type": "[1,3] shift of a group"
    },
    {
      "product": "C=C=C[Se]C.F",
      "barrier": 2.91,
      "reaction_energy": 1.04,
      "error": 0.02,
      "type": "loss of hydrogen fluoride"
    },
    {
      "product": "C/C=C(/F)[Se]C",
      "barrier": 3.5,
      "reaction_energy": -0.04,
      "error": 0.02,
      "type": "[1,3] hydrogen shift"
    }
  ]
}


{
  "reactant": "OB(O)C/C(=N/[OH2+])B(O)O",
  "reactions_ev": [
    {
      "product": "O/[NH+]=C(/CB(O)O)B(O)O",
      "barrier": 1.11,
      "reaction_energy": -1.1,
      "error": 0.03
    }
  ]
}


{
  "reactant": "C=CC(CC)[Se]C",
  "reactions_ev": [
    {
      "product": "C/C=C/[Se]C.C=C",
      "barrier": 2.68,
      "reaction_energy": 1.19,
      "error": 0.02,
      "type": "loss of ethylene"
    },
    {
      "product": "CC[C@@H]1C[C@H]1[Se]C",
      "barrier": 2.87,
      "reaction_energy": 0.3,
      "error": 0.09
    },
    {
      "product": "CC/C=C/CC[SeH]",
      "barrier": 3.15,
      "reaction_energy": 0.02,
      "error": 0.02
    },
    {
      "product": "CCC1CCC[Se]1",
      "barrier": 3.89,
      "reaction_energy": -0.87,
      "error": 0.02
    }
  ]
}


{
  "reactant": "C=C=C(/C=N/C)C(C)ON",
  "reactions_ev": [
    {
      "product": "C=N[C@@H]1C(C)=C1[C@H](C)ON",
      "barrier": 2.73,
      "reaction_energy": 0.65,
      "error": 0.03
    }
  ]
}


{
  "reactant": "C/C=C/S[SiH3].C/N=C(/N)Cl",
  "reactions_ev": [
    {

[Answer]
  "reactant": "C/C(CC(=O)O)=N/[OH2+]",
  "reactant": "OB(O)C/C(=N/[OH2+])B(O)O",